WITH NO GREATER EVENTS than these in the Longbourn family, and otherwise diversified by little beyond the walks to Meryton (less often interrupted by zombies on account of the hardened earth of winter), did January and February pass away. March was to take Elizabeth to Hunsford. She had not at first thought very seriously of going thither; but Charlotte, she soon found, was struggling to keep the last of her senses, and Elizabeth thought it an appropriate tribute to their former friendship to see her one last time. She found that absence, as well as pity, had also weakened her disgust of Mr. Collins. The journey would moreover give her a peep at Jane; and, in short, as the time drew near, she would have been very sorry for any delay. Everything, however, went on smoothly, and was finally settled. She was to accompany Sir William and his second daughter. The improvement of spending a night in London was added in time, and the plan became perfect as a plan could be.

The farewell between herself and Mr. Wickham was perfectly friendly; on his side even more. His present pursuit could not make him forget that Elizabeth had been the first to excite and to deserve his attention, the first to listen and to pity, the first to be admired.

Her fellow-travellers the next day were not of a kind to make her think him less agreeable. Sir William Lucas, and his daughter Maria, a good-humoured girl, but as empty-headed and untrained as himself, had nothing to say that could be worth hearing, and were listened to with about as much delight as the rattle of the chaise. It was a journey of only twenty-four miles, and they began it so early as to be in Section Six East by noon. The coachman, as was the custom on trips to town, had employed two young men from Meryton to ride beside him with muskets. This was done in spite of the fact that Elizabeth was herself fully armed, and more than capable of defending them should they encounter any unpleasantness.

When they were but three miles from London, and Sir William was prattling on about the particulars of his knighthood for the second time in as many hours, the chaise lurched to a halt. The suddenness of this was enough to send Maria flying from one side of the carriage to the other, and was promptly followed by frightened shouts and the crack of powder outside. Had Elizabeth not been graced with steady nerves and the fortitude of years of combat, she might have gasped upon pulling back one of the curtains-for there were no less than one hundred unmentionables surrounding them on all sides. One of the young musket men had been dragged off the chaise and was being devoured, while the other two living men fired clumsily into the crowd as the hands of the dead pulled at their pant legs. Elizabeth grabbed her Brown Bess and Katana sword and told Sir William and Maria to remain as they were.

She kicked open the door and sprang atop the coach. From here Elizabeth could appreciate the full measure of their predicament, for rather than one hundred unmentionables, she now perceived no less than twice that number. The coachman’s leg was in the possession of several zombies, who were quite close to getting their teeth on his ankle. Seeing no alternative, Elizabeth brought her sword down upon his thigh-amputating the leg, but saving the man. She picked him up with one arm and lowered him into the coach, where he fainted as blood poured forth from his new stump. Sadly, this action prevented her from saving the second musket man, who had been pulled from his perch. He screamed as the dreadfuls held him down and began to tear organs from his living belly and feast upon them. The zombies next turned their attention to the terrified horses. Elizabeth knew that she and the present party were all doomed to slow deaths if the horses should fall into Satan’s hands, so she sprang skyward, firing her musket as she flew through the air, her bullets penetrating the heads of several unmentionables. She landed on her feet beside one of the horses, and with her sword, began cutting down the attackers with all the grace of Aphrodite, and all the ruthlessness of Herod.

Her feet, fists, and blade were too swift for the clumsy horde, and they began to retreat. Seeing her chance, Elizabeth sheathed her Katana, sprang into the driver’s box, and grabbed the reins. The zombies had already begun to regroup as she cracked the coachman’s whip, driving the horses forward and carrying them down the road at a rather unsafe speed, until she was satisfied that the danger had passed.

Shortly thereafter, they approached the southern face of London’s wall. Though she had once walked upon China’s Great Wall, Elizabeth was nonetheless impressed whenever she had occasion to lay eyes upon Britain’s Barrier. Considered alone, each section offered little to boast of. The wall was similar in height and appearance to that of many older castles, and punctuated by the occasional gorge tower or cannon port. But considered as a whole, the wall was so massive as to defy the notions of what was possible with human hands. Elizabeth brought the carriage to a halt at the southern guard tower. A dozen or more chaises were stopped ahead of them-waiting as the guards searched for contraband and made certain that none of the passengers showed signs of the strange plague. Sir William poked his head out and informed Elizabeth that the coachman had died, and asked if she thought it appropriate to leave his body beside the road.

As they drove to Mr. Gardiner’s door, Jane was at a drawing-room window watching their arrival; when they entered the passage she was there to welcome them, surprised by the sight of Elizabeth in the driver’s box. Elizabeth’s spirits lifted at the sight of her sister, who looked as healthful and lovely as ever. She relayed the details of their unhappy journey as swiftly as she could, and begged they speak no more of it, except to say that she had never seen such a number of unmentionables together in the country, and wonder why so many would attack a single chaise. The day passed most pleasantly away; the morning in bustle and shopping, and the evening at one of the theatres.

Elizabeth then contrived to sit by her aunt. Their first object was her sister; and she was more grieved than astonished to hear, in reply to her minute inquiries, that though Jane always struggled to support her spirits, there were periods of dejection. It was reasonable, however, to hope that they would not continue long. Mrs. Gardiner gave her the particulars also of Miss Bingley’s visit in Section Six East, and repeated conversations occurring at different times between Jane and herself, which proved that the former had, from her heart, given up the acquaintance.

Mrs. Gardiner then rallied her niece on Wickham’s desertion, and complimented her on bearing it so well.

“But my dear Elizabeth,” she added, “what sort of girl is this new object of his affections? I should be sorry to think our friend mercenary.”

“Pray, my dear aunt, what is the difference in matrimonial affairs, between the mercenary and the prudent motive? Last Christmas you were afraid of his marrying me, because it would be imprudent; and now, because he is trying to get a girl with only ten thousand pounds, you think him mercenary.”

The article is interrupted here by simulation data:
=====
Lowest calculated barriers found (gas phase, electronic energies; relative to the pair in contact; products in contact)

product, reaction energy, barrier (kJ/mol)

Reactions of C=CCC1=CC1.C=C[O-]
C=CO.C=C[CH-]C1=CC1	3 ± 2	28 ± 2  (hydrogen transfer between molecules)
C=CCC1(CC=O)[CH-]C1	-30 ± 2	56 ± 2  (addition)
C=C[CH-]C1=CC1.CC=O	-20 ± 2	61 ± 2  (hydrogen transfer between molecules)
C=CCC1(OC=C)[CH-]C1	30 ± 2	77 ± 2  (addition)
[CH-]=C(CC=C)COC=C	10 ± 2	127 ± 2
C=CC/[C-]=C/COC=C	8 ± 2	147 ± 2
C=CC/C(=C/[CH2-])OC=C	-51 ± 2	179 ± 2


Reactions of C=C[O-].FC1=CC1
C=CO.FC1=[C-]C1	25 ± 2	27 ± 2  (hydrogen transfer between molecules)
C=COC/C=[C-]/F	-57 ± 2	122 ± 2
C=CO/C=C(\[CH2-])F	-82 ± 2	132 ± 2


Reactions of C=C[O-].FC(F)(F)OC1=CC1
O=CCC1=CC1.[O-]C(F)(F)F	-210 ± 3	53 ± 3  (substitution at carbon)
C=COC/C=[C-]/OC(F)(F)F	-93 ± 3	110 ± 3
C=CO/C=C(\[CH2-])OC(F)(F)F	-89 ± 3	131 ± 3
[CH-]=C(COC=C)OC(F)(F)F	-42 ± 3	151 ± 3
=====

“If you will only tell me what sort of girl she is, I shall know what to think.”

“She is a very good kind of girl, I believe. I know no harm of her.”

Before they were separated by the conclusion of the play, Elizabeth had the unexpected happiness of an invitation to accompany her uncle and aunt in a tour of pleasure which they proposed taking in the summer.

“We have not determined how far it shall carry us,” said Mrs. Gardiner, “but, perhaps, to the Lakes.”

No scheme could have been more agreeable to Elizabeth, and her acceptance of the invitation was most ready and grateful. “My dear, dear aunt,” she rapturously cried, “what delight! What felicity! You give me fresh life and vigour. Adieu to disappointment and spleen. What are young men to rocks and mountains? Oh! what hours of mountaintop sparring we shall spend! How many bucks we shall fell with nothing more than our daggers and swiftness of foot! Oh! How we will please Buddha by communing with the earth!”
